Except I kind of liked it.

Almost as much as I liked the way he said it.

It brought out the butterflies in my belly.

What was worse, the bastard only winked at my whiny demand. He just had to look super-hot when winking, too.

“Nice try,” he said, his voice all husky and deep and male. “But I have a sister. Lady problems don’t rattle me. And anyway, you have to admit; Bells is a hell of a lot better than what I used to call you.”

I furrowed my eyebrows, unable to remember what he used to call me, so he rolled his hand. “Isabella,” he sang softly. “Has a bad smell-a. Got diarrhea and pooped Nutella.”

“Seriously!” I gasped. “You’re the evil cretin who came up with that awful chant?”

Unrelated to the piece above, simulation data:
/*
Isomers, calculated energies in kJ/mol (gas phase, electronic energies; best shapes found; ±1.8 kJ/mol)

C=C=NCCBr  0
N=C1CC1CBr  32
C=C1NC1CBr  55
BrC[C@H]1[C@@H]2CN12  82

CNC(C)(S)C(=O)C=O  0
CN[C@]1(C)S[C@@]1(O)C=O  3
C[NH2+]C(C)([S-])C(=O)C=O  25
*/

When I grabbed an orange that was sitting in a basket on the table between us and chucked it at him, he laughed and dodged, deflecting the fruit off his muscled forearm.

“What?” he asked with fake innocence. “You were a mature twelve to my ten. I had to level the playing field between us somehow.”

“I was thirteen when you were ten,” I argued because I needed something to argue.

“Twelve and a half,” he allowed.

I shook my head. “You were such a little shit.”

He nodded in satisfaction as if proud of the label. “Yeah, I totally was. Good times.”

“And you haven’t improved all that much, either,” I goaded, “hiding my damn push pops from me. That’s unacceptable, you know.”

“Then, how about this?” He batted his lashes playfully. “I’ll buy you a whole new box of push pops if you tell me what’s wrong.”

I pulled back in surprise, realizing he honestly wanted to know what was bothering me. Gracen wouldn’t have pried like this. He’d either already know, or he’d be patient and chill and wait for me to tell him when I was ready.

I wasn’t sure how to handle being pressed to open up. It made my chest feel hot and achy. Swallowing hard, I grew tempted but also extremely unsure.

“Well, that’s the problem,” I finally admitted as I picked up another orange so I could toss it between my hands and combat the sudden anxiety rumbling through my stomach. “Nothing’s actually wrong. I’m not even on my period. I was just feeling—I don’t know—grumpy and lonely and depressed, I guess, and reliving bad decisions.” In men. I glanced across the table at him. “Gracen would’ve understood.”

“Okay,” he said, slapping his hands together and rubbing them in preparation. “I can work with this. What would Gracen be doing for you right now? We’ll see how I compare.”

I wrinkled my brow. “You really want to help me? Like he would?”

Lifting one shoulder, he said, “Sure. Why not? Like I said, I was bored and antsy myself. I need something to distract me.”

Noticing that he did indeed seem a bit off, I sat up straighter. He was always scruffy, but his clothes seemed more wrinkled, facial hair thicker, and the lines under his eyes were deeper than I’d ever noticed them being before. Had he not been sleeping well?

Suddenly worried and ready to kick the ass of anyone who’d distressed him, I demanded, “What the hell? What’s gotten you into a funk?”

“Ah, nothing.” He waved a hand and mumbled out a dismissive sound as he slid his gaze toward the ceiling as if trying to downplay his problems. “Angie just keeps calling, is all, asking me to come over.”

“Angie?” I made a face. “I thought you broke up with her months ago.”

“I did.” He sighed and scrubbed his face. “She’s mean and unstable and, honestly, I can’t stand her. I just want it all to be done. But then she’ll call sometimes, sounding all grumpy and lonely and depressed—” He raised his eyebrows my way as he repeated my own words. “And—I don’t know—I start feeling guilty.”

When his phone began to ring from his pocket, I scowled. “That her?”

He shrugged, looking miserable. “Probably.”

I lifted my hand. “Give it here.”

He sent me an untrusting glance. So I shook my fingers insistently. “Come on. I’m not getting any younger. Give me your phone.”